By Marianne Delorey

I’ve been working in elder care for 30 plus years. I write every month about how to prepare for the inevitable. I knew this day would come, and still, I was grossly unprepared. My mother had a major stroke and I needed to step in.
I am fortunate. I have two brothers who were able to fly home quickly and be with us at the hospital. I also have a loving partner who met me there and stayed with me until I sent him home. I also have close friends and other family members who were ready to drop everything and do whatever needed to be done (seriously, anything! I even had one friend go pick up the cremains of our pet rabbit). I have to say, giving orders made me feel more in control of the situation; God love my friends and family for putting up with me.
I am also fortunate because my mother had done her diligence. She had signed a health care proxy, will, and power of attorney. She had even purchased long term care insurance! I had copies of the most important docs already handy.
I had also done some thinking ahead. I had just started going to the doctor with her and asking for copies of her diagnoses and med list. I stored this info plus her health care proxy in the cloud where I could access it from my cell phone. And access it I did! About 5 people needed copies of both when we were at the hospital.
But that is where preparation stopped and reality hit. My mom’s medical crisis is over. But I learned a few things from this experience that are worth passing on. Here is what I will now advise anyone who is aging or with an aging parent:
- Put together a list of bank accounts and investments. Put at least one family member on as many accounts as you can. Doing so means that should your family need your money to pay your bills, they do not have to go to court first.
- Write down the names, phone numbers and account numbers of all the regular bills you pay (the oil company, the person who cuts the grass, credit cards, etc.) Make notes about what is paid online (automatic withdrawals like Medicare insurance or through a bill paying system) and what is still done on paper. If still done on paper, show someone how you file your old bills.
- Show someone your calendar, where you keep important documents including your checkbook and the password list (yeah, I know we are not supposed to write them down, but we all do).
- Keep a yearly list of items that need to be done for the house so someone can step right in (when does the oil company service the furnace, when do you change smoke detector batteries, are you having someone come out to fix the roof, etc.) so that plans can be cancelled in your absence or followed up on as appropriate.
- Walk someone through your monthly paper processing (paying bills, filing). A while back, my mom and I had both sat through a presentation about the 43 folders filing system, which she adopted. As a result, I understood how her system was organized. If I did not, I would not have been able to step in and do simple things like cancel the power washing of the house or send the birthday cards she had already set aside for the next month.
Having my mom go through such an ordeal was so hard. Because she was so organized, I could spend more precious time at her bedside and less trying to keep up with bills and chores around the house. I’m grateful to have had that extra time with my mom and truly hope families will take these extra steps because it is inevitable we will need someone to pick up where we leave off.
Marianne Delorey, Ph.D. is the Executive Director of Colony Retirement Homes. She can be reached at 508-755-0444 or and Archives of articles from previous issues can be read at

Count the lines further on that hold "retro-".

~~~
Easiest reactions found, calculated (gas phase, no zero-point energy; reactants and products apart; machine-learned potential)

Reactions of CC1CP1.ClC1(Br)C=CC1

| product | reaction energy (kJ/mol) | barrier (kJ/mol) | kind |
|---|---|---|---|
| C[C@@H]1CP1[C@H]1C[C@](Cl)(Br)C1 | -138 ± 3 | 180 ± 3 | addition |

* * *

Reactions of C[C@@]1(Cl)OC[C@@H]1O

| product | reaction energy (kJ/mol) | barrier (kJ/mol) | kind |
|---|---|---|---|
| C=C1OCC1O.Cl | 102 ± 2 | 136 ± 2 | loss of hydrogen chloride |
| CC1OCC1=O.Cl | 52 ± 2 | 223 ± 2 | loss of hydrogen chloride |
| C[C]OCC=O.Cl | 281 ± 2 | 235 ± 2 | loss of hydrogen chloride |
| CC(=O)C(O)CCl | -76 ± 2 | 244 ± 2 |  |
| C/C(Cl)=C/O.C=O | 60 ± 2 | 289 ± 9 | retro-[2+2] cycloaddition |
| COC(C)(Cl)C=O | -13 ± 2 | 364 ± 2 |  |

* * *

Isomers, calculated energies in kcal/mol (electronic energies, gas phase; best shapes found; ±0.6 kcal/mol)

CC1=NNC(C)SN1N  0.0
C/C=[NH+]/N=C(/C)N(N)[S-]  12.6
C=C1NNC(C)SN1N  15.8

---

CC(C)CC1CC=CN1  0.0
CC(C)/C=C/CCC=N  9.4
CC(C)C[C@H]1C[C@H]1C=N  14.3
CC(C)CC1=[NH+][CH-]CC1  30.6

---

CC(=N)[Si@H](Br)[C@@H](C)CN  0.0
C[C@H]1CNN[C@H](C)[Si@@H]1Br  14.3
C=NN[C@H](C)[Si@H](Br)CC  22.5

---

C=C/C(C(=C)C)=C(\N)C=S  0.0
C=C(C)/C(=C/C)C(=N)C=S  6.0
C=CC(C(N)=C=S)=C(C)C  14.2

---

C1=C[SiH2]SCCC1  0.0
[SiH3]C1=CCCCS1  16.8
C=CCCC([SiH3])=S  41.0
C=CSC([SiH3])C=C  43.7

---

C=C(NCN)C(=O)NN  0.0
C=C1NCNC1(O)NN  13.0
C=C(NCN)/C(O)=N\N  15.6
C[C@]12NCN[C@@]1(O)NN2  18.9
C=NC(O)(NN)C(=C)N  21.6
CC1=[NH+]CNC1([O-])NN  33.8

---

C/N=C/[SiH]1CCC(=O)C1  0.0
C=C1C[SiH](/C=N/C)CO1  25.9
C#CC[SiH](/C=N/C)CO  45.5
C=C1C/[Si](=C/NC)CO1  49.4
C=N/C=[SiH]\COC(=C)C  62.8

---

CN1[C@H](N)S[Si@@H](F)[C@@H]1O  0.0
CN(C(N)=S)C(O)[SiH2]F  10.0
CN(C(=N)S)C(O)[SiH2]F  32.4
C[NH+](C(=N)[S-])C(O)[SiH2]F  37.4
CN1[C@H]([SiH2]F)O[C@@]1([NH3+])[S-]  59.7

---

CC(Cl)N=C=N  0.0
CC1(Cl)NC1=N  25.1
CC(Cl)C1=NN1  49.8
CC1N=C1NCl  53.1

---

C=NC(C)C(N)N  0.0
C[C@H]1[C@@H](N)NN1C  28.9
C[C-]1C(N)[NH2+]N1C  91.3
~~~

1